Abstract:We propose and analyze a structure-preserving space-time variational discretization method for the Cahn-Hilliard-Navier-Stokes system. Uniqueness and stability for the discrete problem is established in the presence of concentration dependent mobility and viscosity parameters by means of the relative energy estimates and order optimal convergence rates are established for all variables using balanced approximation spaces and relaxed regularity conditions on the solution. Numerical tests are presented to demonstrate the proposed method is fully practical and yields the predicted convergence rates. The discrete stability estimates developed in this paper may also be used to analyse other discretization schemes, which is briefly outlined in the discussion.
What problem does this paper attempt to address?
The problem that this paper attempts to solve is to develop a structure - preserving spatio - temporal variational discretization method for the Cahn - Hilliard - Navier - Stokes (CHNS) system. Specifically, the researchers proposed a new numerical method aimed at handling two - phase fluid systems with concentration - dependent mobility and viscosity parameters. The following are the key points of this problem:
1. **System Description**:
The CHNS system describes the interface dynamics and phase separation process between two immiscible and incompressible fluids. The system is given by the following equations:
&\partial_t \phi + u \cdot \nabla \phi=\text{div}(b(\phi) \nabla \mu), \\
&\mu = -\gamma \Delta \phi + f'(\phi), \\
&\partial_t u+(u \cdot \nabla) u=\text{div}(\eta(\phi) \nabla u)-\nabla p - \phi \nabla \mu, \\
&\text{div}(u) = 0,
where $\phi$ is the phase fraction or relative concentration, $\mu$ is the chemical potential, $u$ is the velocity of the mixed fluid, $p$ is the pressure, and $b(\cdot)$ and $\eta(\cdot)$ are the mobility and viscosity functions respectively.
2. **Energy Dissipation Relation**:
The energy dissipation relation of the system is:
E(\phi(t), u(t))+\int_s^t D_\phi(\mu, u) \, dr = E(\phi(s), u(s)), \quad t > s,
where $E(\phi, u)=\int_\Omega \left( \frac{\gamma}{2}|\nabla \phi|^2 + f(\phi)+\frac{1}{2}|u|^2 \right) dx$ is the free energy, and $D_\phi(\mu, u)=\int_\Omega \left( b(\phi)|\nabla \mu|^2+\eta(\phi)|\nabla u|^2 \right) dx$ is the dissipation rate.
3. **Limitations of Existing Methods**:
Many existing numerical methods, when dealing with the CHNS system, usually assume that the mobility and viscosity are constants. However, in practical applications, these parameters are usually functions of concentration, which increases the complexity of the problem. Therefore, it is necessary to develop a method that can handle nonlinear mobility and viscosity parameters.
4. **Features of the New Method**:
- **Structure Preservation**: The new method precisely preserves the energy dissipation structure of the continuous problem at the discrete level.
- **Stability and Convergence**: The uniqueness and stability of the discrete solution are established through relative energy estimates, and optimal error estimates are obtained under weaker regularity assumptions.
- **High - Order Accuracy**: This method is second - order accurate in both space and time and is applicable to all variables, including pressure.
5. **Main Contributions**:
- A fully discretized variational method that can handle nonlinear mobility and viscosity parameters is proposed.
- The existence, uniqueness, and stability of the discrete solution are established.
- Optimal error estimates are obtained under weaker regularity assumptions.
- The method inherits the energy dissipation structure of the continuous problem, simplifying the error analysis.
In summary, the main objective of this paper is to develop an efficient and stable numerical method for solving the CHNS system with concentration - dependent mobility and viscosity parameters and to prove the theoretical properties of this method.

How many lines further down contain "Bond"?

~~~
Computed reactant, transition state and product (electronic energies, gas phase; ±0.6 kcal/mol)

CN(O)[Si]1(F)CNO1 → C=[NH+][Si]([O-])(F)N(C)O

Start (Å)
C 1.275 1.312 0.674
N -0.131 0.989 0.681
O -0.674 1.117 1.995
Si -0.888 -0.201 -0.265
F -2.429 -0.014 -0.011
C -0.369 -1.973 -0.473
N -0.108 -1.594 -1.897
O -0.368 -0.107 -1.821
H 1.660 1.120 -0.327
H 1.422 2.367 0.903
H 1.830 0.714 1.399
H -1.210 1.915 1.948
H -1.134 -2.741 -0.413
H 0.525 -2.291 0.061
H 0.894 -1.601 -2.060

Saddle point (Å), 17.7 kcal/mol above the start
C 1.277 1.300 0.833
N -0.105 0.912 0.687
O -0.766 0.883 1.944
Si -0.742 -0.053 -0.549
F -2.299 -0.066 -0.331
C -0.250 -1.967 -0.486
N -0.372 -1.770 -1.838
O -0.142 0.226 -1.976
H 1.754 1.205 -0.142
H 1.348 2.338 1.155
H 1.790 0.668 1.559
H -1.341 1.655 1.929
H -1.103 -2.463 -0.035
H 0.725 -2.153 -0.044
H 0.521 -1.700 -2.313

Product (Å), -42.2 kcal/mol from the start
C 1.187 1.652 0.522
N -0.107 1.028 0.385
O -0.421 0.254 1.555
Si -0.644 0.268 -1.060
F -2.159 -0.098 -0.744
C -0.433 -2.368 0.006
N -0.005 -1.495 -0.814
O -0.125 0.736 -2.407
H 1.426 2.103 -0.438
H 1.160 2.431 1.285
H 1.966 0.932 0.784
H -1.098 0.777 1.995
H -1.285 -2.121 0.620
H 0.041 -3.338 0.091
H 0.792 -1.748 -1.387

Bond lengths, start to saddle to product (Å; atoms in order): Si4-C6 1.86, 1.98, 2.85; N7-O8 1.51, 2.01, 2.74; Si4-N7 2.28, 2.18, 1.89
~~~

1